Portraits for BG from Pillars of Eternity

In the latest Pillars of Eternity update we finally got a character portrait in a good resolution. It looks gorgeous!

So, no doubt about it: when Pillars of Eternity are out, portraits from that game will more than suit BG.
By the way, the name of this portrait is "pe_portrait_female_human_580" which leads me to dream that we'll have MANY portraits in Pillars of Eternity for PCs and NPCs.

So, no doubt about it: when Pillars of Eternity are out, portraits from that game will more than suit BG.
By the way, the name of this portrait is "pe_portrait_female_human_580" which leads me to dream that we'll have MANY portraits in Pillars of Eternity for PCs and NPCs.
Edit: assuming that the number 580 is what you were focusing on when you mentioned mentioned many portraits
1. Being a generic portrait, "human_female" instead of a character name, and
2. The fact the if it's called human female it's not unreasonable to assume that each race will have a male and female portrait.
@TJ_Hooker Thanks for that. No matter, the portrait is so good that even if there're few, they will more than make my day.
At least a lack of romances will be different than what bioware's doing today. I think DA2: Electric Boogaloo had far too many, and none that were very interesting. They really didn't amount to much more than give gifts until sex pops out.
http://www.gamebanshee.com/images/artwork/gb902_367/Pillars of Eternity E.jpg
They are big pics and may take a while to load so I've posted links rather than embedding the pics in the thread.
Incidently, this DOES explain why women get offended when I throw teddybears at them.
So, with BIG HUGE MASSIVE thanks to http://forums.obsidian.net/ , all fans of Baldur's Gate, meet all 31 current beta character portraits. Each portrait is 210 x 330 pixels (in the game you'll be able to use custom portraits of your own as well if they suit this size):
I can't even choose which portrait I like the most. They are superb!
And now we can make at least 4 (without repetitive versions of the same person) full different parties in Baldur's Gate using brand-new portraits from Pillars of Eternity.
BTW, the portraits in bottom left of gamescreen (those you see while you play) are 76 x 96 pixels.
I hope that as a compensation they will make many difficult and interesting quests:)
Not inserting it to the game because they are afraid of getting bad reaction ? I think it a lousy excuse, they can get bad reaction on the game itself or about ingame stuff no matter what they will do, but I guess those guys are lacking romantic hearts!!!!!
As for Hexxat the guys here took a risk and I don't see anything bad about Hexxat being a lesbian even if I don't romance her or playing with her in my runs I think the risk they took is a good thing because they weren't afraid to take it and make something different for a change.
Anyway, back on topic. Out of that haul I like this Moon-godlike portrait the most:
They really do feel like the AD&D Air Genasi from Planescape.
Well, with the exception of that croissant-thingy glued on their faces.
However this petite Aumaua lad is very lovely as well:
Kind of feels like Minsc, only way more handsome.
And lol that Anumaua picture more handsome then Minsc, nop sorry I don't think so.

[To do]
Write out the material below again, unchanged.

[Input]
Isomers, calculated energies in kcal/mol (electronic energies, gas phase; best shapes found; from a machine-learned potential, ±0.7 kcal/mol)

isomer,energy
CCC1=C(C=O)SNC(C)O1,0.0
CC1NS/C(=C/O)C2(CC2)O1,24.0
C=CO/C(CC)=C(/C=O)SN,28.1

---

isomer,energy
C=C/N=C(C=O)\C(N)=C/C,0.0
C=CNC(C=O)C(=N)C=C,2.0
C=C/N=C(/CO)C(=N)C=C,7.7
C=C/N=C(\CO)C(=N)C=C,8.4
C=C/N=C1/COC1(N)C=C,18.6
C=C=C(N)OC/C=N/C=C,35.7
C=C[C@@]12N[C@]1(/N=C\C)CO2,38.3

[Result]
Isomers, calculated energies in kcal/mol (electronic energies, gas phase; best shapes found; from a machine-learned potential, ±0.7 kcal/mol)

isomer,energy
CCC1=C(C=O)SNC(C)O1,0.0
CC1NS/C(=C/O)C2(CC2)O1,24.0
C=CO/C(CC)=C(/C=O)SN,28.1

---

isomer,energy
C=C/N=C(C=O)\C(N)=C/C,0.0
C=CNC(C=O)C(=N)C=C,2.0
C=C/N=C(/CO)C(=N)C=C,7.7
C=C/N=C(\CO)C(=N)C=C,8.4
C=C/N=C1/COC1(N)C=C,18.6
C=C=C(N)OC/C=N/C=C,35.7
C=C[C@@]12N[C@]1(/N=C\C)CO2,38.3